**Material**
=====
Calculated relative energies of isomers, kcal/mol (gas phase, no zero-point energy; best shapes found; from a machine-learned potential, ±0.6 kcal/mol)

CCC1CSCCO1 < CC[C@H]1OCC[C@@H]1S < CC1COCCSC1 < C=CSCC(O)CC < CC/C=C/SCCO < C=COC(CC)CS < CCC(C)OCC=S
0, 3, 7, 11, 13, 19, 21

NC(=O)C(=O)C(=O)F < N=C(O)C(=O)C(=O)F < O=C1NC(O)(F)C1=O
0, 13, 18

C[C@H]1[C@@H](C)[C@H](O)[C@@H](Cl)[C@@H]1C < CC[C@H](C)[C@@H](C)[C@H](Cl)C=O ≈ C[C@@H]([C@@H](C)C=O)[C@@H](C)CCl
0, 13, 13

COC(Br)C(=O)/C(C=O)=N/N < COC(Br)C(=O)/C(=C/O)N=N < COC(Br)/C(O)=C(/C=O)N=N
0, 8, 14
=====

**Request**
Write out the line before this that has "CC[C@H](C)[C@@H](C)[C@H](Cl)C=O".

**Reply**
C[C@H]1[C@@H](C)[C@H](O)[C@@H](Cl)[C@@H]1C < CC[C@H](C)[C@@H](C)[C@H](Cl)C=O ≈ C[C@@H]([C@@H](C)C=O)[C@@H](C)CCl

got spiders mites 1st grow and not sure what to do

Professor Puff.n.Tuff

Active Member
You need to bomb the room. You can get bombs from hydro stores that will work on them for about 5 bucks. Also pick up Neem Oil, I use Rose Defense.

Set the bomb off, and spray them with the neem oil everyday to every other day, make sure to get the under side of the leaves as this is were the eggs are. I would set off another bomb about a week after the first and keep spraying for a couple weeks. I mix the neem oil with my folair spray as a offensive approach if I dont have them, it keeps the leaves shiny and healthy looking too.

The bomb will kill adults and the spray will kill the eggs. This is why you have to continue and repeat the steps for a long time, it ensures you have treated the plants longer than the life span of the mites.

If you are flowering you can not spray, imo. You are stuck at the mercy of the bombs at this point.

I had them on one plant also. At first site I yanked it and threw it away. I kept the others and used the neem oil until flower and had no more signs of them. You may want to consider tossing the one that is affected. This will increase the likeliness of you being able to kill and control them.


Active Member
I got mites a while ago from a clone that a friend gave me. For a while, I just fought them with stuff like Doctor Doom Spider Mite Knockout, but they would always come back.

A very experienced grower that I know got involved and his first suggestion was to wash my plants, every other day, with plain water. I would take my plants from veg, into my kitchen where I would wash them thoroughly with the sink sprayer. This worked really well for curbing their numbers, but never really completely got rid of them.

The final solution was a combination of bombing and starting over. I took cuttings of each strain and trashed all of my plants, making sure to get the trash out of my house immediately. Mites can tell when a plant has been cut down and will try to get back into the grow and onto your plants. I sent the clones to a friend's house who checked them two or three times a day, for two weeks, for any sign of mites. Once everything was out of my house, I set off a pyrethrum bomb in the room where I grow and let it sit closed up for 12 hours. After another 12 hours of airing out the room, I went in and did a thorough cleaning of all surfaces, especially the carpet. Once all of this was done and my friend assured me that the clones were completely mite-free, I had him bring the clones back and I started growing again.

I really hated doing this, as it set me way back on the amount I could grow this year, but now it is paying dividends. My grow is completely mite-free for the first time in a couple of years and the ladies are loving it. You'll never get truly great results until you remove all the things that can stress your plants. The biggest stressors of all are pests.

Don't screw around and be lazy like I was. Set up a quarantine area, take some cuttings and put them there, get rid of your infested plants and bomb the hell out of your grow room. Anything less is just putting a bandaid on a gaping head wound.